Thursday, May 7, 2009

Coffee Smuggling?

Last Saturday, Jim and I decided to go for a hike in the Eifel National Forest. After searching the Eifel website, Jim picked out a trail which was actually a smuggling route. After the Second World War the town of Schmidt was completely destroyed. In order to rebuild their town the Germans began smuggling coffee in from Belgium. Seeing the prosperity of the smugglers, the Church decided it wanted to get a part of the action. They began preaching that the church should be entitled to 10% of the smuggling profits and is now approapriately named St. Mokka.

As we pulled into the parking lot of the church to start the hike, we saw three car loads of senior citizens getting ready to start their hike. They were all equipped with their walking sticks and hiking boats even through the terrain on these hikes isn't particularly uneven or technical. I am always amazed to see how active older people are here. They are always out hiking and biking.

-- a table of results --
+++
Calculated reaction energies (gas phase, electronic energies; reactants and products apart)

{
 "reactant": "C#[N+][O-].FC(F)C1=CC1",
 "reactions_kcal_mol": [
  {
   "product": "FC(F)[C@]12C=NO[C@H]1C2",
   "reaction_energy": -72.2,
   "error": 0.6,
   "type": "[3+2] cycloaddition"
  },
  {
   "product": "C=[N+]([O-])C1C=C1C(F)F",
   "reaction_energy": -25.0,
   "error": 0.6,
   "type": "addition"
  },
  {
   "product": "F/C=N\\OC1C/C1=C\\F",
   "reaction_energy": -32.4,
   "error": 0.6
  }
 ]
}


{
 "reactant": "C#[N+][O-].O=CC1=CC1",
 "reactions_kcal_mol": [
  {
   "product": "C1=NOC(C2=CC2)O1",
   "reaction_energy": -33.4,
   "error": 0.6,
   "type": "[3+2] cycloaddition"
  },
  {
   "product": "C#[N+]OCC=C=C[O-]",
   "reaction_energy": 29.1,
   "error": 2.1
  }
 ]
}


{
 "reactant": "C#[N+][O-].CC(C)C1=CC1",
 "reactions_kcal_mol": [
  {
   "product": "CC(C)[C@]12C[C@H]1C=NO2",
   "reaction_energy": -71.7,
   "error": 0.6,
   "type": "[3+2] cycloaddition"
  },
  {
   "product": "C=[N+]([O-])C1(C(C)C)C=C1",
   "reaction_energy": -21.2,
   "error": 0.6,
   "type": "addition"
  },
  {
   "product": "C#CC(C)C.C#N.C=O",
   "reaction_energy": -46.2,
   "error": 0.6,
   "type": "loss of formaldehyde"
  }
 ]
}


{
 "reactant": "C#[N+][O-].CCC1=CC1",
 "reactions_kcal_mol": [
  {
   "product": "CC[C@]12C[C@H]1C=NO2",
   "reaction_energy": -71.5,
   "error": 0.6,
   "type": "[3+2] cycloaddition"
  },
  {
   "product": "C#N.C=C(C=O)CC",
   "reaction_energy": -93.3,
   "error": 0.6
  }
 ]
}


{
 "reactant": "C#[N+][O-].CS(=O)C1=CC1",
 "reactions_kcal_mol": [
  {
   "product": "CS(=O)C12C=NOC1C2",
   "reaction_energy": -72.0,
   "error": 0.7,
   "type": "[3+2] cycloaddition"
  },
  {
   "product": "CS(=O)C12CC1C=NO2",
   "reaction_energy": -73.0,
   "error": 0.6,
   "type": "[3+2] cycloaddition"
  },
  {
   "product": "C#N.CS(=O)(=O)C1=CC1",
   "reaction_energy": -61.5,
   "error": 0.6,
   "type": "substitution at oxygen"
  }
 ]
}


{
 "reactant": "N#CCC1=CC1.c1ccoc1",
 "reactions_kcal_mol": [
  {
   "product": "C1=C[C@H]2O[C@@H]1N=C2CC1=CC1",
   "reaction_energy": 13.9,
   "error": 0.8,
   "type": "[4+2] cycloaddition"
  },
  {
   "product": "N#CCC1(C2C=COC2)C=C1",
   "reaction_energy": -7.0,
   "error": 0.8,
   "type": "addition"
  },
  {
   "product": "C(=CC1=CC1)=NC1CC=CO1",
   "reaction_energy": 15.0,
   "error": 0.8,
   "type": "addition"
  }
 ]
}


{
 "reactant": "C#CCC1=CC1.c1ccoc1",
 "reactions_kcal_mol": [
  {
   "product": "C#CC[C@]12C[C@H]1[C@H]1C=C[C@@H]2O1",
   "reaction_energy": -30.3,
   "error": 0.4,
   "type": "[4+2] cycloaddition"
  }
 ]
}


{
 "reactant": "ClCC1=CC1.c1ccoc1",
 "reactions_kcal_mol": [
  {
   "product": "ClC[C@]12C[C@H]1[C@H]1C=C[C@@H]2O1",
   "reaction_energy": -31.7,
   "error": 0.7,
   "type": "[4+2] cycloaddition"
  }
 ]
}


{
 "reactant": "C1=CC1.c1ccoc1",
 "reactions_kcal_mol": [
  {
   "product": "C1=C[C@@H]2O[C@H]1[C@H]1C[C@H]12",
   "reaction_energy": -36.6,
   "error": 0.3,
   "type": "[4+2] cycloaddition"
  },
  {
   "product": "C1=C[C@@H]2O[C@H]1[C@@H]1C[C@@H]12",
   "reaction_energy": -30.7,
   "error": 0.3,
   "type": "[4+2] cycloaddition"
  },
  {
   "product": "C1=CC(C2C=C2)OC1",
   "reaction_energy": -5.3,
   "error": 0.3,
   "type": "addition"
  }
 ]
}


{
 "reactant": "OCCC1=CC1.c1ccoc1",
 "reactions_kcal_mol": [
  {
   "product": "C=C(CCO)Cc1ccoc1",
   "reaction_energy": -54.5,
   "error": 0.4
  },
  {
   "product": "O[C@H](CC1=CC1)[C@@H]1C=CCO1",
   "reaction_energy": -6.5,
   "error": 0.5,
+++

The Schmugglerweg trail was a really nice 17k loop through forest, meadows and farmland. It was the perfect day for a hike as it was probably the nicest day of the year so far. When the weather is nice in Germany, it is a really beautiful place.


Unknown said...

Hello, My name is David. Looking for some hiking path in germany, specially in the Eiffel region, I found your Blog, which is really well done and interesting. Congratulation. I wanted to ask you where can I find maps for hiking. Do you have some nice websites? Do you have some books or maps on the area close to Daun or the "VulkanStrasse". I would like to go there around the end of June for a walk of 10-15km. Thanks a lot for your answer. If you like hiking in the region, the Luxembourg border is also really nice, close to Echternach. You can find well done maps of hiking paths. There is also a really nice event on the 1st week-end of June, called "Saint Guy Procession". Thanks again for your answer and apologize for my bad english which i not my mother tongue. David

Alison said...

Hi David,

Sorry for my delated response but I've been travelling. I have had some difficulty finding good trails that are well marked in Germany. You can check out the Eifel National Park website - which has some trails. If you go to one of their main visitor centers, you can buy a map of the area with the marked trails. Their maps on line aren't very good. Good luck!I have done some hiking in Luxembourg and the trails are great. Plus they are marked much better than Germany. I generally get a little lost on every hike I do here.